A whole different picture.
He worshiped the ground Andreas walked on and stayed by his side like a fucking dog, watching him do all his deeds and helping him out when needed. Such loyalty given to the right people is a magnificent gift one might offer that can be cherished through the years.
Off to fucking hell you go.
Mark swallows hard, staying silent far too fucking long for my liking, so I stab him hard in the stomach, and his agonized cry reverberates around the space before I pull back and stab him again, this time lower, enjoying how the blood pours from the wound.
Leaving the knife inside, I snap my fingers in front of his nose while he opens and closes his mouth, unable to utter a single word. “You just don’t appreciate the generosity I’m showing you, Mark.”
He focuses his fogged, agony-filled gaze, and I mentally count. He has around five minutes to talk before he bleeds to death, or I’ll get fucking bored and speed up the process, since he’ll be useless to me.
Stepping on his foot, I appreciate how his toes crunch under my heavy boot and tears rapidly slide down his cheek.
He whispers, “Yes.”
Ah, the power of pain.
Even the strongest of loyalties crumble under it.
“Is he coming to collect?”
“Yes. He’s angry.” Oh, I bet. His daughter was treated like shit her entire life. I imagine Andreas doesn’t appreciate it much on top of all the lies surrounding her birth.
Even monsters can have affection for their flesh and blood, no matter how rotten they are.
“Eso es todo lo que quería escuchar.”
The dance between a hunter and the prey is only interesting when the prey seeks the bait the hunter prepared for it. Otherwise, what’s the point of wasting my time on Briseis?
“If that’s all you wanted to hear, does it mean you will let me go?” he asks, resting his head on the stick, gulping for breath, and glancing down at his wounds. “Please.” A beat passes and then he says, “I was kind to you, Santiago.”
“Indeed.” I agree with him and lean closer, so he doesn’t miss a single word. “Your kindness might as well have been a slap in the face as you stood and watched him destroy me, doing absolutely nothing.” Regret flashes in his face; however, it’s too late for such emotions.
Mark might have never participated in the hideous crimes, but his silent support puts him in the same box as everyone else.
Pasted in at this point: simulation data
/*
Computed barriers for different R in [R]CC(N)(O)c1cccs1 (loss of ammonia) (gas phase, no zero-point energy; products apart; lowest routes found; from a machine-learned potential, ±0.04 eV)

R = dihydroxyboryl: NC(O)(CB(O)O)c1cccs1 → N.O=C(CB(O)O)c1cccs1

R,barrier / eV,reaction energy / eV
cyclopropyl,1.73,+0.19
fluoromethyl,1.62,+0.27
dihydroxyboryl,1.69,+0.22
H,1.70,+0.13
acetyl,1.68,+0.29
oxiranyl,1.80,+0.24
*/
Patting his cheek, I dig my fingers in so hard his jaw cracks and he jerks in the hold, too weak to even bother with screams, and thank fuck. I might have to stab a knife in his mouth and where would be the fun in that? “I’m going to show you the same kindness you showed me.” He shakes his head in denial, fear settling on his features, and I chuckle, the sound sinister in its nature and alerting every hair on Mark’s body as goose bumps break on his skin. “After all, fair is fair, right?”
He whimpers, silently begging me to stop this madness, while I only laugh.
Nothing can stop the monster eating at me from the inside out, because I’m the product of his creation.
Walking toward the table, I put on leather gloves before wrapping my hand around the silver blade and lift it up, seeing my refection in it. He thrashes in the hold, finding strength after all to fight for his life.
Every choice we make has consequences.
And all the choices Mark has made led him to this moment. Pleasure spreads through me as I deliver blow after blow, before his eyes permanently still in pain and he stops breathing.
Dropping the blood-coated blade on the floor, I glance at the watch on my wrist, and a smile tugs at the corner of my mouth.
I remove the gloves, throwing them in a trashcan, and walk toward the sink to wash away any traces of Mark, the fucker who shall never be remembered.
Right now though, I have a party to attend and bait to catch.
Chapter Five
“His eyes are like the clear, blue ocean tempting you to dive in and discover all its secrets.”